Universal Credit: How can the Church Respond?

Date Posted: May 03, 2019.


Universal Credit: How can the Church Respond?

By Alison Tsang (Guest Author)

I have a pet hate of the phrase “on benefits”. These two words are often used to describe someone who is out of work, ‘scrounging’ from the state while ‘the rest of us’ work hard paying taxes to fund their lifestyle. But it’s important to push behind this divisive, unhelpful stereotype, and understand what sort of people we have in our community “on benefits”.

Whilst “Benefits” does mean and include Job Seekers Allowance, which you are eligible for if you are out of work and prepared to spend most of your time looking for a job (usually around 35 hours a week); it also includes benefits like Working Tax Credits for the low paid, gig economy and zero hours contract workers; Child Tax Credits for those struggling to bring up children while on a low income; Housing Benefit which in my patch in London, given the housing costs, means helping even a two-person working household to keep a roof over their heads; and “Employment Support Allowance”, a fortnightly sum you are given to tide you over a period of illness or incapacity when you’re not able to work.

People ‘on benefits’ are people like your neighbour, the person in the pew next to you last Sunday, the woman who scanned your shopping and the guy who delivered your latest Amazon order. It’s the parents and childminders who attend the toddler group; or even you.

The conversation about “Universal Credit” (UC) therefore, needs to include all of us. Six means-tested benefits in total, including those mentioned above - which cover around 7 million households in the UK- are all being phased out, and rolled into one, single monthly payment called “Universal Credit”. Sadly, as you may have read or seen on the news, the UC system has been dogged by problems and design flaws; many have reported that transitioning onto UC has tipped them over into financial hardship, anxiety and poverty.

This is why for the last six months, in the Diocese of London, with the backing of the area bishops, Capital Mass have been running awareness raising sessions about Universal Credit for all clergy, churches and volunteers. We had over 150 people from 70 parishes coming to learn more about the transition to UC, what it will mean for people, and how the church may prepare to respond. In a city like London, where rich and poor live cheek by jowel, it’s something we all need to know about and about how to respond.

I was humbled and amazed at the variety of people who came: clergy grounded in parish life; chaplains at hospitals; homeless project workers, children’s workers, foodbank volunteers and those who are part of the disabled community. I was heartened and encouraged that the Church really is at the heart of modelling what Good News looks like to all in our community- and that includes caring about their financial situation as much as their spiritual one.

From these sessions, we’re now delivering practical training using a simple, brilliant workshop called “UC Savvy”, developed by the Just Finance Foundationand available for free to use, which churches, projects and charities can use to help inform and prepare those transitioning onto Universal Credit.

UC roll-out is going to happen slowly over the next five years, and will include people who’ve been settled on their current income stream for years, for whom change will mean a whole lot of upheaval and a great deal of anxiety. For many it will mean a worrying gap without money; pressure on their housing situation, on children and on mental health.

The way I found it most useful to put it, in the training is this:

“Universal Credit is likely to mean a slow, steady stream of pastoral need over the next 5 years rather than a gigantic “one-off” tidal wave. However, for the person dealing with the transition on to Universal Credit, it may very well be their own tidal wave.”

Whilst there is a place for the Church to ask why a tidal wave is being unleashed on the most vulnerable, where we stand, as locally rooted disciples of Christ, is a place where we can respond with practical compassion as UC is rolled out.

'''
[1,4] hydrogen shift: 6 computed examples (gas phase, electronic energies; closed-shell steps only)

(reaction energy, barrier; eV)
C=C(C[SiH3])NO | C/C(C[SiH2-])=[NH+]/O | +1.06 ± 0.02 | 2.31 ± 0.02
CCCC(Cl)CC#CNC | C=[NH+]/[C-]=C/CC(Cl)CCC | +1.24 ± 0.03 | 2.72 ± 0.03
O/C=C1/NCO1 | OCC1=[NH+][CH-]O1 | +1.26 ± 0.02 | 3.01 ± 0.02
CN(O)C(=N)CS | CN(O)C(=[NH2+])C[S-] | +0.27 ± 0.02 | 1.59 ± 0.02
FC(=S)C(=S)C1NN1 | F/C([S-])=C(\S)C1N=[NH+]1 | +1.38 ± 0.09 | 1.84 ± 0.09
CC1(N=O)NCCCC1=O | CC1(N[O-])[NH+]=CCCC1=O | +1.43 ± 0.09 | 2.08 ± 0.09
'''

This week, Church Urban Fund’s Research & Policy team have published: ‘Universal Credit: Everything You Need to Know’ - a short guide to what the new benefits system is, who it’s for, and how to support someone applying for it. This simple and accessible guide is for anyone within the Together Network, churches, organisations or projects that might be likely to encounter people moving onto Universal Credit. You can access the guide onlineor as in printed format and if you would like to request a selection of printed guides to distribute in your networks or church, please email miriam.brittenden@cuf.org.uk

(numbers from a calculation from elsewhere)
/*
Loss of formaldehyde, calculated (electronic energies, gas phase; products apart, ions in contact; closed-shell steps only; from a machine-learned potential)

barrier, reaction energy in kcal/mol
COCO/C(OC[SiH3])=[O+]\C → C=O.CO/C(OC[SiH3])=[O+]\C: 70.3 ± 0.7, 17.4 ± 0.7
C#C[C@H](C)C[C@@H](C)CO → C#CC(C)CCC.C=O: 93.6 ± 0.4, 18.6 ± 0.4
COc1ccc(-c2c[n+](C)[c-]n2C)cc1 → C=O.Cn1[c-][n+](C)cc1-c1ccccc1: 108.5 ± 1.1, 15.4 ± 1.1
C/C=C(CC)\C(=C/C)CO → C/C=C\C(=C/C)CC.C=O: 85.8 ± 0.4, 20.2 ± 0.4
CN1C[C@H](CO)[C@@]1(C)F → C=O.CN1CCC1(C)F: 94.5 ± 0.6, 19.5 ± 0.6
C/C(N=O)=N/C(F)(CO)CF → C=O.CC(N=O)/N=C(\F)CF: 53.1 ± 2.1, 17.8 ± 2.1
COC(=O)COS(=O)(=O)OC → C=O.COS(=O)(=O)OC[C]O: 107.9 ± 0.8, 85.0 ± 0.8
C=CC(CO)C(=O)C=N → C=CCC(=O)C=N.C=O: 89.7 ± 0.6, 20.0 ± 0.6
C/C(N)=C(/C#CN)CO → C=O.CC(N)=C=C=CN: 54.5 ± 0.6, 29.4 ± 0.6
COS(=O)(=O)OCOC(C)=O → C=O.COS(=O)(=O)OC(C)=O: 67.5 ± 0.8, 25.6 ± 0.8
C[SiH2]/C(=C\O)CCO → C=O.C[SiH2]/C(C)=C\O: 92.9 ± 0.6, 18.4 ± 0.6
CONC1=NN=CCC1 → C=O.N=C1CCC=NN1: 34.2 ± 0.7, -31.4 ± 0.6
C1NOCO1 → C=O.NC=O: 60.2 ± 0.4, -36.7 ± 0.4
COCC#CCON → C=C=CCON.C=O: 48.6 ± 0.6, 6.8 ± 0.6
CN(O)C(C)(Br)C=O → C=C(Br)N(C)O.C=O: 86.2 ± 0.6, 37.0 ± 0.6
COS(=O)(=O)OCCCO → C=O.CCOS(=O)(=O)OC: 97.5 ± 0.7, 16.9 ± 0.7
NC(CCO)=C(O)O → C=C(N)C(O)O.C=O: 40.1 ± 0.6, 19.9 ± 0.6
*/

Let’s pray and ask how we can get ready to make sure we can help people face the Universal Credit wave with what they need not to sink but to swim.

Information about the author:

Alison is Capital Mass' Just Finance Development Worker and to know more about her work and how you can get involved please go to www.capitalmass.org.uk/just-finance.